[Data]
'''
Calculated start, saddle point and product (electronic energies, gas phase; from a machine-learned potential, ±0.6 kcal/mol)

C=C(C#N)C1=CCOCO1 → C=CC(=O)C(=C)C#N.C=O (retro-[4+2] cycloaddition)

Start (Å)
C -1.149 -1.305 -2.087
C -0.040 -0.993 -1.399
C 1.244 -1.441 -1.861
N 2.289 -1.786 -2.221
C -0.053 -0.211 -0.160
C 1.038 0.126 0.540
C 0.912 0.829 1.853
O -0.448 0.885 2.265
C -1.268 1.196 1.190
O -1.309 0.150 0.233
H -2.111 -0.968 -1.740
H -1.087 -1.897 -2.987
H 2.016 -0.146 0.171
H 1.440 0.282 2.633
H 1.333 1.839 1.805
H -2.280 1.311 1.561
H -0.916 2.101 0.685

Saddle point (Å), 36.6 kcal/mol above the start
C -1.054 -1.075 -2.228
C 0.048 -0.897 -1.489
C 1.241 -1.647 -1.760
N 2.215 -2.243 -1.957
C 0.085 0.093 -0.373
C 1.189 0.155 0.484
C 1.117 1.067 1.530
O -0.452 0.434 2.393
C -1.416 0.894 1.740
O -0.950 0.799 -0.180
H -1.933 -0.492 -2.002
H -1.076 -1.785 -3.039
H 1.935 -0.624 0.468
H 1.836 1.024 2.334
H 0.661 2.033 1.355
H -2.289 0.262 1.595
H -1.547 1.968 1.610

Product (Å), 17.0 kcal/mol from the start
C -0.868 -0.903 -2.451
C 0.201 -0.916 -1.645
C 1.334 -1.741 -1.948
N 2.259 -2.402 -2.170
C 0.222 -0.054 -0.407
C 1.470 -0.012 0.384
C 1.544 0.722 1.498
O -1.417 1.389 3.155
C -2.162 1.255 2.216
O -0.776 0.575 -0.113
H -1.705 -0.272 -2.190
H -0.910 -1.506 -3.345
H 2.313 -0.591 0.036
H 2.455 0.755 2.078
H 0.695 1.289 1.850
H -2.598 0.280 1.959
H -2.442 2.101 1.574

Bond lengths, start to saddle to product (Å; atoms in order): C7–O8 1.42, 1.90, 3.46; C9–O10 1.42, 1.98, 2.79


N[C@H]1O[C@]12C[C@@]2(F)CO → N[C@@H]1C[C@@](F)(CO)C1=O

Start (Å)
N 1.908 -1.802 -0.522
C 0.511 -1.874 -0.503
O -0.227 -1.686 0.765
C -0.304 -0.717 -0.254
C -1.423 0.090 -0.797
C -0.198 0.744 -0.188
F 0.670 1.365 -1.060
C -0.281 1.475 1.112
O -0.833 2.768 0.967
H 2.339 -2.650 -0.190
H 2.256 -1.010 -0.002
H 0.102 -2.688 -1.087
H -1.521 0.132 -1.872
H -2.338 0.166 -0.227
H -0.929 0.922 1.789
H 0.716 1.519 1.558
H -0.281 3.253 0.350

Saddle point (Å), 17.2 kcal/mol above the start
N 1.692 -1.441 -1.209
C 0.548 -1.764 -0.674
O -0.648 -1.609 1.235
C -0.280 -0.938 0.183
C -1.232 0.036 -0.693
C -0.135 0.564 0.139
F 0.947 1.096 -0.593
C -0.360 1.342 1.390
O -0.825 2.655 1.138
H 2.249 -2.118 -1.705
H 2.016 -0.488 -1.138
H 0.233 -2.798 -0.739
H -1.102 0.069 -1.766
H -2.237 0.111 -0.304
H -1.115 0.823 1.973
H 0.566 1.352 1.971
H -0.152 3.115 0.633

Product (Å), -32.1 kcal/mol from the start
N 0.760 -2.279 -1.262
C 0.107 -1.251 -0.509
O 1.807 -1.055 1.339
C 0.893 -0.669 0.673
C -0.049 0.232 -0.992
C 0.291 0.726 0.423
F 1.186 1.773 0.492
C -0.893 1.069 1.298
O -1.588 2.194 0.810
H 0.213 -2.563 -2.061
H 1.671 -1.981 -1.586
H -0.856 -1.623 -0.154
H 0.751 0.496 -1.681
H -1.014 0.536 -1.384
H -1.601 0.241 1.307
H -0.533 1.227 2.318
H -0.976 2.934 0.809

Bond lengths, start to saddle to product (Å; atoms in order): C2–O3 1.48, 2.26, 2.52; C4–C5 1.48, 1.62, 2.11; C2–C5 2.77, 2.53, 1.57


CC[C@](C)(CO)[C@@H](C)O → C=CC(C)(CC)CO.O (loss of water)

Start (Å)
C 1.366 1.373 -1.637
C 0.114 0.618 -1.199
C 0.039 0.276 0.294
C 0.119 1.552 1.138
C 1.206 -0.623 0.724
O 1.464 -1.726 -0.136
C -1.321 -0.387 0.582
C -1.566 -1.729 -0.087
O -1.427 -0.533 1.999
H 1.357 1.521 -2.715
H 2.280 0.830 -1.389
H 1.434 2.354 -1.171
H 0.040 -0.302 -1.782
H -0.767 1.212 -1.459
H -0.713 2.218 0.905
H 0.070 1.313 2.197
H 1.048 2.087 0.951
H 0.977 -1.050 1.699
H 2.107 -0.014 0.832
H 1.827 -1.389 -0.957
H -2.090 0.320 0.243
H -2.569 -2.079 0.167
H -1.516 -1.656 -1.172
H -0.838 -2.465 0.242
H -2.154 -1.131 2.178
'''

[Task]
Write out the line above that has "-1.416 0.894".

[Answer]
C -1.416 0.894 1.740

Top UK Banks - As Seen on TV
Duena Blomstrom
Author | Keynote Speaker | Podcaster |Digital Transformation & Organizational Psychology Expert | Creator of Emotional Banking?, NeuroSpicy@Work & HumanDebt? | Co-Founder of PeopleNotTech? | AuADHD
TV Adverts are not Branding, dear Banks – but if they were…
When I write I sit down and pour it out. Many of you remarked that it’s sometimes not even proofread and I’ve taken to forcing myself to re-read once before I publish so I avoid that level of disrespect, but nonetheless it’s not my style to work on a piece for days, it either “flows” or it’s not worth writing. Not this once. This one needed a lot of research. Some of it was pleasant but most of it was painful.
I’d recommend you save this article for some evening when you can pour a cuppa, put your feet up and open each link in a new tab because we all know what happens once you see one YouTube video…
It started from having caught my first Nationwide commercial in a cinema this weekend and having found it moving.
The only other one I could cite off the top of my head that I liked was HSBC’s “Museum of Procrastination” -which I loved so much I wished they’d hire that ad agency to run the whole bank- while all I could remember of Lloyds was that it had black horses. Having lived in the UK for over two years now and making a living from examining banks this was a situation I needed to correct.
I watched a good 80-100 commercials from the major UK banks (and one day when I retire I may do the same for all the major international retail banks) and at first intended to be utterly exhaustive (and was not, the likes of Coop and other smaller banks and building societies were left out) and diligently organized on scoring them based on audience, targeting ability, likability, clarity, etc. As I was going, I realized my scoring system is far from foolproof and I am not conducting a scientific study here so that good intention was replaced by “How it made me feel” as sole determining factor for the following top so feel free to sharpen those “but we won an award with that one” pitchforks.
8th (and last) Place: LLOYDS
Whose idea were the creepy horses series, guys? this is as failed in its artsy pretentious tone as Barclays asking Samuel Jackson to talk about chickens. Not that it’s your only painful one – the Take a Second campaign is cringe-worthy – no one will give me back my 3 minutes of having to see this
While the low production value such as the Filling Station TV advert and the Clubs ones kind of work and functionally do what we expect them to – tell us we can get features, this brand new one is absolutely taking the cake as the worst I’ve seen: not only is the angel of death horse back again but the Mad World Donnie Darko sound track makes it extra creepy! Please stop!
7th Place: BARCLAYS
If you can afford Hollywood why not use it? I hadn’t seen the Big one with Sir Anthony Hopkins or the Samuel Jackson series but neither made me feel anything at all.
Here is one that made me feel something. The LifeSkills campaign. A mixture of emotions – none positive. Mainly awe at how far removed I must be from the millenials that are the target market that I can not comprehend how they would find it anything but patronizing and condescending. - not to mention it is just objectionably badly made.
I had to dig to the end of the internet to find this very old Truman Show inspired Barclays commercial that was not bafflingly bad and dig out the only funny one from Pingit but neither rocked my world.
6th Place: RBS and NATWEST
I found the following - the NatWest 1991 advert, that one time when RBS was funny on the old Less Talk campaign and multiple NatWest haters who bothered to make songs about their dislike
But this Bills Reward account advert is not bad at all as it’s all too relatable, don’t we all have that one light switcher-off-er in the house?
And this one is absolutely on point on what it feels like to pay with ApplePay (when it works) even if that’s universal to all banks who offer it and nothing to do with NatWest in particular as compared to this Lloyds one for ApplePay that’s perfectly pointless
All in all I was stunned to see that for all the care Lloyds and HSBC take to try and make their portfolio discernable individually with various degrees of success, RBS and NatWest do none of that and are one big lump messaging wise.
5th Place: TSB
This gets me dizzy but it’s worth seeing as a –true- story of community banking ethos. The current cartoons are underwhelming but clear and some may like them although the new pointy characters are not as endearing as their Disney like predecessors of a few years ago. All in all middle of the road and non-objectionable but with somewhat of a brand identity hence why they deserve an entry of their own.
4th Place: Halifax
If you dig as far back as 2008 you find their corny but cute Something New or Who let the dog out series but then they had their Howard Brown light bulb moment and it all changed for Halifax - a coup to make a regular employee a star – what better way to get people to feel intimately engaged in the story?
These days their X-tra kind of person series are sweet and well executed and their Jargon Buster series is the only serious financial literacy attempt I’ve seen.
3rd Place: Nationwide
I admitted already I liked the BestDad commercial, a lot. By the way watch this behind the scenes which is a strike of genius on the part of the agency as it’s sweeter than the commercial in itself
And then there are the Annoying Bank Manager series and the iconic Ladies Little Britain one
The only negative is that when I found this commercial for Impulse Saving it spoke to me so much I downloaded their app! But evidently got nowhere with it as the Impulse Save thing is only available to customers and I have to go to a branch to become one and bring 100 papers yadda yadda– such a missed acquisition opportunity, there was no reason not to let me set a saving goal before I signed in!
2nd Place: HSBC, First Direct (and Atom!)
I went looking for this - and I still think it is a strike of genius that resonates with anyone but before I could enter another search term the next video YouTube served me was “Panorama - HSBC the Bank of Tax Cheats” which has 20k views as compared to the 4k the actual commercial has which seems a bit unfair.
Nonetheless I dare you to watch these two oldies on the importance of local knowledge and not laugh – the infamous Eels one and the Flowers one
There is a concerted effort at the heart of what HSBC does to both tell stories and position themselves as local and yet connected. This sadly still doesn’t make them a brand, simply a strong name with a good marketing story or this quality of effort and thought would have trickled down to their customers who meanwhile endure painful digital experiences. Their ad agencies and Wealth and Retail Marketing department should stage a coup and take over the whole thing and force their digital into this century of technology– heaven knows they need it.
HSBC won awards for their genius Airport series and if one has to choose a bank that did amazing on marketing it would be HSBC in particular with their FirstDirect efforts. Whether you love or hate the Black and white Platypus series you can’t deny Mark Mullen is a marketing genius and if you’re not convinced go to Atom’s website today and click on “Uncomplicated”. Go on, do it, I’ll wait. Exactly! THAT is why this category includes all three of these names.
First Place: Santander
Adverts can be of two kinds really – either funny or heart string pullers and while most other English high street banks seem to dabble in both sequentially, Santander manages to do both at the same time and that makes their overall message powerful. Who can deny that their keep on getting a little bit more out of life” is sweet and more importantly how genius of a line is this one? “Dads, keep on dadding” “
Then there is their continual effort and an experimentation with viral tries - if you haven’t seen the campaign look it up as the #SecretSantander stuff is SO endearing I’m proud to be their client this one from 2014 and then last year’s
They say it’s “Simple, personal, fair” – heart stringy but then they also add a bite with “it’s what a bank should be” and that spirit can be felt across the brand.
And if that was not enough, there is one major reason why Santander wins this one for me and if you watch none of the other ones watch this one – it will make it all worth it, believe me -
To be fair, none of all these made me feel like my favourite bank commercial or rather, bank-brand commercial – this one from CheBanca! but then again someone suggested the other day that “it is preposterous to presume such corny debauchery could be presented on English screens” and that can well be the case.
Lastly and most importantly again: marketing is not branding dear banks, it’s only a part of the overall impression you leave us with.
The length of the phone queue and the music played meanwhile is branding, the carpets in the branch are branding, the words you choose when answering a customer on Twitter is branding, the way the mobile app feels helpful or annoying is branding, what your CEO looks like is branding (maybe Lloyds should have fared better now that I say that…). All of it. Everything you do translates into an experience and how that experience makes us feel is what your brand is like to us. I know you’re not confused about this dear banks, as it’s a fairly simple concept so don’t be using it as an excuse to be lazy and leave this to your Marketing department which clearly already has enough trouble trying to make non-horrible adverts.
Commercial Director at Zempler Bank
8 年Another enjoyable, readable and to the point post, Duena - thanks for this. And I haven't even watched the YouTube ads yet - but will! Thanks.
Duena I think you have just about summed them up. The rhetoric of the adverts does NOT convert to the actually EXPERIENCE. In fact these ads leave me angry as they try to sell a reality that is FAKE. Give the impress they care when they do not. A kind of BRAINWASHING hoping we will forget the sins of a very recent past.